Field Assessment by Lamdik for Biology Education Undergraduate Study Program, FKIP Unram: An Important Steps Toward Superior Accreditation

Mataram, University of Mataram – The Faculty of Teacher Training and Education, University of Mataram (FKIP Unram) received a visit from a team of assessors from the Education Self-Accreditation Institute (Lamdik) to carry out the accreditation process for the Biology Education Undergraduate Study Program (Prodi) of FKIP Unram. This assessment took place for two days from July 24 to 25, 2024, located in the Senate Conference Room Building A FKIP Unram on Wednesday (24/7).
The arrival of the Lamdik assessor team at FKIP Unram was warmly welcomed by the Rector of Unram, the Vice Rectors, the Dean of FKIP Unram and his staff, the Head of the Biology Education Department and Study Program, the Head of UP Accreditation FKIP, the Head of GPMF and staff, the Head of BP3MF, the Head of LPPTP, the Head of International and National GPUK, the Biology Education Accreditation Task Force Team, the Biology Education Study Program Lecturers, and members of the Lamdik assessor team who attended, Dr. Drs. Sulisetijono, M.Si. and Dr. Siti Alimah, S.Pd., M.Pd.
The Rector of Unram, Prof. Ir. Bambang Hari Kusumo, M.Agr.St., Ph.D. said that in terms of governance FKIP has an extraordinary speed.
“FKIP is one faculty that has high speed governance, this is an extraordinary achievement of course to support the acceleration of accreditation in order to excel the Biology Education Undergraduate Program in the future and it can be a target in line with our vision of becoming a superior and globally competitive university.” he said.
Meanwhile, Dr. Drs. Sulisetijono, M.Si. as the Lamdik assessor team said that they would confirm related to verification of matters that need to be improved.
“Our goal here is to confirm and verify the things that have been written, it could be appropriate and inappropriate so that they can be improved, where our task is to capture the Biology Education Undergraduate Program of FKIP Unram whether it is in accordance with the nine criteria or there is still hidden evidence,” he said.
Through this field assessment, input will be provided for the Biology Education Study Program of FKIP Unram in identifying things that need to be improved and the potential that can be improved in order to achieve the desired target.
Furthermore, the signing of the official report on the implementation of the field assessment took place on the first day and ended with a group photo session.

Request.
Which lines below have "product" in them? List them unchanged.

Material.
Computed reactant, transition state and product (gas phase, no zero-point energy; from a machine-learned potential, ±0.9 kcal/mol)

CC(=O)[NH+]=C1C=CC(C(C)=O)C=C1 → CC(=O)C1C=Cc2[nH+]c(C)oc2C1

Reactant (Å):
C 0.5 -1.1 -0.0
C 1.7 -0.5 -0.1
C 1.8 0.8 -0.6
C 0.7 1.3 -1.4
C -0.5 0.7 -1.3
C -0.6 -0.5 -0.5
N -1.9 -0.9 -0.4
C -2.3 -2.1 0.4
C -3.8 -2.3 0.3
O -1.6 -2.8 1.0
H 0.4 -2.1 0.5
H 2.6 -1.0 0.3
H 2.8 1.0 -1.1
H 0.8 2.2 -2.0
H -1.4 1.1 -1.8
H -2.6 -0.4 -0.8
H -4.1 -2.4 -0.7
H -4.1 -3.1 0.9
H -4.3 -1.4 0.6
C 3.1 2.5 1.0
C 1.8 1.8 0.8
O 0.8 1.8 1.4
H 3.4 3.1 0.2
H 3.0 3.0 2.0
H 3.9 1.7 1.1

Transition state (Å), 74.3 kcal/mol above it:
C 0.4 -1.4 -0.8
C 1.7 -1.1 -0.5
C 2.0 0.4 -0.5
C 1.1 1.1 -1.5
C -0.1 0.6 -1.9
C -0.6 -0.5 -1.0
N -1.8 -0.5 -0.5
C -2.1 -1.5 0.5
C -3.6 -1.7 0.8
O -1.2 -2.1 1.0
H 0.9 -1.5 0.5
H 2.5 -1.8 -0.5
H 3.0 0.6 -0.7
H 1.5 2.0 -2.0
H -0.7 1.0 -2.6
H -2.5 0.1 -0.8
H -4.0 -2.2 -0.0
H -3.7 -2.2 1.7
H -4.1 -0.7 0.9
C 2.2 2.4 1.2
C 1.6 1.1 0.9
O 0.8 0.5 1.6
H 2.1 3.1 0.3
H 1.7 2.8 2.1
H 3.3 2.3 1.3

Product (Å), at -4.2 kcal/mol:
C -0.1 -1.0 -0.2
C 1.4 -1.0 0.1
C 1.9 0.4 -0.1
C 1.2 1.1 -1.3
C -0.1 0.9 -1.7
C -0.7 -0.2 -1.0
N -2.1 -0.5 -0.9
C -2.2 -1.6 -0.0
C -3.4 -2.3 0.3
O -1.0 -1.9 0.4
H 1.6 -1.4 1.1
H 1.9 -1.7 -0.6
H 2.9 0.4 -0.3
H 1.8 1.9 -1.8
H -0.6 1.4 -2.5
H -2.9 -0.1 -1.3
H -3.7 -3.0 -0.5
H -3.2 -2.9 1.2
H -4.2 -1.6 0.6
C 2.2 2.6 1.2
C 1.5 1.3 1.1
O 0.7 0.8 1.9
H 2.1 3.2 0.3
H 1.8 3.1 2.1
H 3.3 2.4 1.4

Bond lengths, start to saddle to product (Å; atoms in order): C1-H11 1.08, 1.33, 2.12; C1-O10 2.82, 2.46, 1.37; C2-H11 2.13, 1.32, 1.09

Reply.
Computed reactant, transition state and product (gas phase, no zero-point energy; from a machine-learned potential, ±0.9 kcal/mol)
Bond lengths, start to saddle to product (Å; atoms in order): C1-H11 1.08, 1.33, 2.12; C1-O10 2.82, 2.46, 1.37; C2-H11 2.13, 1.32, 1.09